**Material**
~~~
Computed reactions, easiest found (gas phase, electronic energies; relative to separate molecules)

reactant: C[C@@H]1CS[C@@H](S)C[C@@H]1C
product: C[C@H](CS)[C@@H](C)CC=S
reaction energy: 84 ± 3 kJ/mol
barrier: 187 ± 3 kJ/mol

reactant: C[C@@H]1CS[C@@H](S)C[C@@H]1C
product: CC1C[SH+]C([S-])CC1C
reaction energy: 161 ± 3 kJ/mol
barrier: 187 ± 3 kJ/mol

reactant: C[C@@H]1CS[C@@H](S)C[C@@H]1C
product: CC1C[CH-][SH+]SCC1C
reaction energy: 197 ± 3 kJ/mol
barrier: 294 ± 9 kJ/mol

reactant: C[C@@H]1CS[C@@H](S)C[C@@H]1C
product: CC(C)C(C)CSC=S
reaction energy: 64 ± 3 kJ/mol
barrier: 425 ± 3 kJ/mol

reactant: N#COC1(C#N)C=CC1=C=O
product: N#CC1=CC(N=C=O)C1=C=O
reaction energy: -137 ± 3 kJ/mol
barrier: 90 ± 3 kJ/mol

reactant: N#COC1(C#N)C=CC1=C=O
product: N#CO/C(C#N)=C/C=C=C=O
reaction energy: -2 ± 3 kJ/mol
barrier: 136 ± 3 kJ/mol

reactant: N#COC1(C#N)C=CC1=C=O
product: N#COC1=C(C(=O)C#N)C=C1
reaction energy: 106 ± 3 kJ/mol
barrier: 288 ± 3 kJ/mol

reactant: C=C(N)C(=O)C=C=O
product: C=C1NC(=O)CC1=O
reaction energy: -108 ± 2 kJ/mol
barrier: 210 ± 2 kJ/mol

reactant: C=C(N)C(=O)C=C=O
product: N=C1CC1(O)C=C=O
reaction energy: 180 ± 2 kJ/mol
barrier: 231 ± 2 kJ/mol

reactant: N=NC(N)(F)Cl.OC(=S)N=S
product: NC(F)(Cl)NNSC(=O)N=S
reaction energy: -77 ± 9 kJ/mol
barrier: 33 ± 9 kJ/mol

reactant: N=NC(N)(F)Cl.OC(=S)N=S
product: N=N[C@@](F)(Cl)NS[C@H](O)N=S
reaction energy: 11 ± 9 kJ/mol
barrier: 197 ± 9 kJ/mol


Computed reactions, easiest found (electronic energies, gas phase; relative to separate molecules; products apart, ions in contact)

reactant: CCC1=COO1
product: CCC(=O)C=O
barrier: 13.0 ± 2.0 kcal/mol
reaction energy: -85.6 ± 0.2 kcal/mol

reactant: CC(=O)C/C=C/C=[O+]/C(C)=O
product: C=C=O.CC(=O)C/C=C/C=[OH+]
barrier: 23.0 ± 0.4 kcal/mol
reaction energy: 21.3 ± 0.5 kcal/mol

reactant: CC(=O)C/C=C/C=[O+]/C(C)=O
product: C=C(O)/[O+]=C/C=C/CC(C)=O
barrier: 82.8 ± 0.5 kcal/mol
reaction energy: 20.1 ± 0.4 kcal/mol

reactant: CCCC(O)(C(=S)Cl)C(C)C
product: CCCC1(C(C)C)OC1=S.Cl
barrier: 45.8 ± 0.8 kcal/mol
reaction energy: 21.9 ± 0.8 kcal/mol

reactant: CCCC(O)(C(=S)Cl)C(C)C
product: CCCC(=O)C(C)C.Cl.[C-]#[S+]
barrier: 50.9 ± 0.8 kcal/mol
reaction energy: 44.0 ± 0.8 kcal/mol

reactant: CCCC(O)(C(=S)Cl)C(C)C
product: CC/C=C(\C(=S)Cl)C(C)C.O
barrier: 71.7 ± 0.8 kcal/mol
reaction energy: 12.8 ± 0.8 kcal/mol

reactant: CCCC(O)(C(=S)Cl)C(C)C
product: CC(C)C(=O)C(=S)Cl.CCC
barrier: 89.9 ± 0.8 kcal/mol
reaction energy: 14.1 ± 0.8 kcal/mol

reactant: CCCC(O)(C(=S)Cl)C(C)C
product: CCC.CCCC(=O)C(=S)Cl
barrier: 91.4 ± 0.8 kcal/mol
reaction energy: 14.9 ± 0.8 kcal/mol

reactant: C=C[C@H](C#N)C(=N)[C@@H](C)O
product: C/C=C/C#N.CC(O)C#N
barrier: 42.7 ± 0.7 kcal/mol
reaction energy: 5.2 ± 0.7 kcal/mol

reactant: C=C[C@H](C#N)C(=N)[C@@H](C)O
product: C/C=C/C#N.CC(O)=C=N
barrier: 68.8 ± 0.8 kcal/mol
reaction energy: 33.9 ± 0.7 kcal/mol

reactant: C=C[C@H](C#N)C(=N)[C@@H](C)O
product: C[C@H]1OCC[C@H](C#N)C1=N
barrier: 68.9 ± 0.7 kcal/mol
reaction energy: -11.9 ± 0.7 kcal/mol

reactant: C=C[C@H](C#N)C(=N)[C@@H](C)O
product: C=CC(=N)C(C#N)C=C.O
barrier: 72.2 ± 0.7 kcal/mol
reaction energy: 16.2 ± 0.7 kcal/mol

reactant: C=C[C@H](C#N)C(=N)[C@@H](C)O
product: C=C[C@]1(C(=N)[C@@H](C)O)C=N1
barrier: 72.5 ± 2.1 kcal/mol
reaction energy: 37.9 ± 0.7 kcal/mol

reactant: C=C[C@H](C#N)C(=N)[C@@H](C)O
product: C[C@@H](O)C1=NCC[C@@H]1C#N
barrier: 89.3 ± 0.7 kcal/mol
reaction energy: -18.1 ± 0.7 kcal/mol

reactant: C=C[C@H](C#N)C(=N)[C@@H](C)O
product: C.C=CC(C#N)C(=N)C=O
~~~

**Request**
One line before this contains "reactant: CCC1=COO1". Quote it in full.

**Reply**
reactant: CCC1=COO1

Artwork Management

This module handles the artwork (cover) of albums. Its main task is to cache, scale and provide them to the GUI.

Artwork Path structure

The artwork root directory can be configured in the MusicDB Configuration file. Everything related to artwork takes place in this directory. To use the artwork inside a web frontend, the HTTPS server needs access to this directory.

Relative to the artwork root directory are the artwork paths stored in the database. Source-Artworks, those who are not scaled, are in this directory. All scaled artworks are in sub-directories named by the resolution of the images.

The name of an image, scaled and non-scaled, consists of the artist name and album name. The file format is JPEG. So a name looks like this: $Artistname - $Albumname.jpg. This guarantees unique file names that are human readable at the same time. To get the 100x100 scaled version of this artwork just prepend 100x100/ to the path set in the database: 100x100/$Artistname - $Albumname.jpg

The file name gets created by the method CreateArtworkName(). This method replaces “/” by an Unicode division slash to avoid problems with the filesystem.

In case there is no artwork given for an album, the default artwork is default.jpg.

All new creates files were set to the ownership [musicdb]->username:[musicdb]->groupname and gets the permission rw-rw-r--

Web Browsers

Web browsers have to prefix the path with artwork/. So, the server must be configured.

Scaled Artwork

Scales that shall be provides are set in the MusicDB Configuration as list of edge-lengths. For example, to generate 50x50, 100x100 and 500x500 versions of an artwork, the configuration would look like this: scales=50, 100, 500 The scaled artwork gets stored as progressive JPEGs to get a better responsiveness for the WebUI.

Configuration for Artworks

scales=50, 150, 500

Algorithm to Create Artworks

To update the album artwork cache the following steps are done:

  1. Read metadata from file in GetArtworkFromFile()
    1. If there is no artwork, use default settings

    2. If there is an artwork, copy it to the artwork-directory

  2. Create scaled versions of the new artwork in SetArtwork()

  3. Create database entry in SetArtwork()

MusicDBArtwork Class

class musicdb.mdbapi.artwork.MusicDBArtwork(config, database)[source]
  • config – MusicDB configuration object

  • database – MusicDB database

  • TypeError – if config or database are not of the correct type

  • ValueError – If one of the working-paths set in the config file does not exist

static CreateArtworkName(artistname, albumname)[source]

This method creates the name for an artwork regarding the following schema: $Artistname - $Albumname.jpg. If there is a / in the name, it gets replaced by (U+2215, DIVISION SLASH)

  • artistname (str) – Name of an artist

  • albumname (str) – Name of an album


valid artwork filename

GetArtworkFromFile(album, tmpawfile)[source]

This method tries to get an artwork from the metadata of the first song of an album. With the first song, the first one in the database related to the album is meant. The metadata gets loaded and the artwork stored to a temporary file using the method musicdb.lib.metatags.MetaTags.StoreArtwork().

  • album – Album entry from the MusicDB Database

  • tmpawfile (str) – Temporary artwork path (incl filename) to which the artwork shall be written


True on success, otherwise False

SetArtwork(albumid, artworkpath, artworkname)[source]

This method sets a new artwork for an album. It does the following things:

  1. Copy the artwork from artworkpath to the artwork root directory under the name artworkname

  2. Create scaled Versions of the artwork by calling musicdb.lib.cache.ArtworkCache.GetArtwork() for each resolution.

  3. Update entry in the database

All new creates files ownership will be set to [music]->owner:[music]->group and gets the permission rw-rw-r--

  • albumid – ID of the Album that artwork shall be set

  • artworkpath (str, NoneType) – The absolute path of an artwork that shall be added to the database. If None the method assumes that the default artwork shall be set. artworkname will be ignored in this case.

  • artworkname (str) – The relative path of the final artwork.


True on success, otherwise False


# Copy from metadata extracted temporary artwork to the artwork directory
self.SetArtwork(albumid, "/tmp/musicdbtmpartwork.jpg", "Artist - Album.jpg")

# Copy a user-defined artwork to the artwork directory
self.SetArtwork(albumid, "/home/username/downloads/fromzeintanetz.jpg", "Artist - Album.jpg")

# Set the default artwork
self.SetArtwork(albumid, None, any)
UpdateAlbumArtwork(album, artworkpath=None)[source]

This method updates the artwork path entry of an album and the artwork files in the artwork directory. If a specific artwork shall be forced to use, artworkpath can be set to this artwork file. Following the concept The Filesystem Is Always Right and Do Not Trust Metadata, the user specified artwork path has higher priority. Metadata will only be processed if artworkpath is None

So an update takes place if at least one of the following condition is true:

  1. The database entry points to default.jpg

  2. artworkpath is not None

  3. If the database entry points to a nonexistent file

  • album – An Album Entry from the MusicDB Database

  • artworkpath (str, NoneType) – Absolute path of an artwork that shall be used as album artwork. If None the Method tries to extract the artwork from the meta data of an albums song.


True If either the update was successful or there was no update necessary. False If the update failed. Reasons can be an invalid artworkpath-Argument


Tries to set the on owner of a file as configured in the MusicDB Configuration and the access permission to rw-rw-r--.

If the path is "default.jpg" only True gets returned without changing anything. The default artwork is part of the MusicDB data and gets managed by high level classes.


path – path to the artwork


True on success, otherwise False

ArtworkCache Class

class musicdb.lib.cache.ArtworkCache(artworkdir)[source]

This class handles the artwork cache. Its main job is to scale an image if a special resolution is requested.


artworkdir – Absolute path to the artwork root directory

GetArtwork(artworkname, resolution)[source]

This method returns a valid path to an artwork with the specified resolution.

The final path will consist of the artworkdir given as class parameter, the resolution as subdirectory and the artworkname as filename. ({artworkdir}/{resolution}/{artworkname})

If the artwork does not exist for this resolution it will be generated. If the directory for that scale does not exist, it will be created. Its permission will be musicdb:musicdb drwxrwxr-x In case an error occurs, an exception gets raised.

The resolution is given as string in the format {X}x{Y} (For example: 100x100). X and Y must have the same value. This method expects an aspect ratio of 1:1.

Beside scaling the JPEG, it will be made progressive.

  • artworkname (str) – filename of the source artwork (Usually $Artist - $Album.jpg)

  • resolution (str) – resolution of the requested artwork


Relative path to the artwork in the specified resolution. None on error.


ValueError – When the source file does not exist


cache = ArtworkCache("/data/artwork")
path  = cache.GetArtwork("example.jpg", "150x150")
# returned path: "150x150/example.jpg"
# absolute path: "/data/artwork/150x150/example.jpg"
RebuildArtwork(artworkname, resolution)[source]

This method rebuilds an artwork with the specified resolution.

If the artwork does not exist for this resolution it will be generated. If the directory for that scale does not exist, it will be created. Its permission will be musicdb:musicdb drwxrwxr-x In case an error occurs, an exception gets raised.

The resolution is given as string in the format {X}x{Y} (For example: 100x100). X and Y must have the same value. This method expects an aspect ratio of 1:1.

Beside scaling the JPEG, it will be made progressive.

  • artworkname (str) – filename of the source artwork (Usually $Artist - $Album.jpg)

  • resolution (str) – resolution of the requested artwork


True on success


cache = ArtworkCache("/data/artwork")
if not cache.RebuildArtwork("example.jpg", "150x150"):
    print("creating a 150x150 thumbnail failed")